=====
Calculated reactions, lowest barriers found (gas phase, electronic energies; reactants and products apart; ±0.03 eV)

**BC.COC1=CC1**
- CB/C=C(\C)OC: ΔE = -3.47 eV; barrier 0.66 eV
- CB/C(=C\C)OC: ΔE = -3.04 eV; barrier 0.77 eV

**BC.CC#CC1=CC1**
- CB/C(=C/C)C1=CC1: ΔE = -2.16 eV; barrier -0.06 eV  (addition)
- C=C(C#CC)CBC: ΔE = -2.85 eV; barrier 0.79 eV
- CBC/C=C/C#CC: ΔE = -2.86 eV; barrier 0.90 eV
- CBC1CC1=C=CC: ΔE = -2.21 eV; barrier 1.07 eV  (addition)
- C=C1C/C1=C(\C)BC: ΔE = -2.32 eV; barrier 1.65 eV

**BC.C#CCC1=CC1**
- CB/C=C/CC1=CC1: ΔE = -2.24 eV; barrier -0.09 eV  (addition)
- BC1(C)C=CC(=C)C1: ΔE = -3.79 eV; barrier 1.95 eV
- BCC(C=C)CC#C: ΔE = -2.30 eV; barrier 3.16 eV

**C=P(C)(C)C.OB(O)C1=CC1**
- CP(C)(C)(C)OB(O)C1=CC1: ΔE = -0.96 eV; barrier -0.12 eV  (addition)

**CC#CC1=CC1.O=[N+]([O-])O**
- CC#C[C@]12C[C@H]1ON(O)O2: ΔE = -1.07 eV; barrier 1.16 eV  ([3+2] cycloaddition)
- C/C(=C\C1=CC1)O[N+](=O)[O-]: ΔE = -1.23 eV; barrier 1.24 eV  (addition)
- CC1=C(C2=CC2)ON(O)O1: ΔE = -1.00 eV; barrier 1.40 eV  ([3+2] cycloaddition)
- C=C=CC1=CC1.O=[N+]([O-])O: ΔE = 0.09 eV; barrier 1.80 eV

**C=C(C)C1=CC1.C=[N+](C)[O-]**
- C=C(C)[C@]12C[C@H]1CN(C)O2: ΔE = -2.22 eV; barrier 0.31 eV  ([3+2] cycloaddition)

**C=[N+](C)[O-].NC1=CC1**
- CN1C[C@H]2C[C@@]2(N)O1: ΔE = -2.15 eV; barrier 0.32 eV  ([3+2] cycloaddition)
- CN1CC=C(N)CO1: ΔE = -2.82 eV; barrier 1.41 eV

**C=[N+](C)[O-].CC(=O)OC1=CC1**
- C=C(C=O)OC(C)=O.C=NC: ΔE = -3.34 eV; barrier 1.16 eV
- CC(=O)OC1=CON(C)CC1: ΔE = -3.03 eV; barrier 1.52 eV
=====

Count the lines before this that hold "reactions".

1

National Action Plan on United Nations Security Council Resolution 1325 (2000) on Women, Peace and Security (2016-2020)
Publication Date: October 31, 2016
Total Pages: 42
Languages: English
Country/Region: Timor-Leste
Topic Area: Gender Mainstreaming, Gender equality and women’s empowerment, Peace and security, National planning, Localization
Year: 2013
Resource Type: Action Plan
During conflict and war Timorese women had various roles and duties, alongside or independent from their traditional roles as mothers, sister’s or those taking care of the family and household. Although many women became victims of violence during the occupation many made great contributions to the liberation struggle, to peace, stability and to the well-being of family and society.
At present Timorese women have important roles and duties in our State and within society and play a key part in the composition of the government, parliament and other State institutions through their active participation, leadership and commitment. However, although there has been progress and many changes in the lives of women have been realized, society recognizes that women do not yet fully enjoy
their rights and live a life in dignity. Women have not yet been recognized for their contribution to the independence struggle. Moreover, women continue to face violence and discrimination at home and in public spaces, because of the discrimination and limitations imposed upon them. These challenges prevent women from active participation in the peacebuilding, conflict resolution and development process, even though in reality, women do play a crucial role in peacebuilding and conflict prevention.
UNSCR 1325 (2000) on Women, Peace and Security, adopted unanimously in October 2000, encourages UN Member States to include women in all processes for peace and security.
More than ten years after the adoption of Resolution 1325, women still do not have the same position and roles in peacebuilding and security processes as most men. Because of this, and in order to improve the
situation and position of women, the UN Secretary General urges UN Member States to develop a national action plan for the implementation of UN Security Council Resolution 1325 (2000).
Timor–Leste’s National Action Plan for the implementation of UNSCR 1325(2000) is the results of a participatory multi-stakeholder process that was initiated by the Secretary of State for Security in 2013. Prior to the actual drafting of the NAP, a series of learning events, internal and external consultations were organized to mobilize the support and involvement of key stakeholders who represented over 25 government institutions, civil society and women’s organizations, including academics and development partners.